Input.
____________
Computed reactions and their energies (gas phase, electronic energies; products apart; closed-shell steps only)

# C=C1C[C@H](O)[C@@H](N)C(=C)O1
→ C=C(CC=O)O/C(C)=C\N: energy change 0.31 ± 0.03 eV
→ C#C[C@H](N)[C@@H](O)CC(C)=O: energy change 0.60 ± 0.03 eV
→ C=C1O[C@]2(C)C[C@H](O)[C@H]1N2: energy change -0.40 ± 0.03 eV
→ C=C=C[C@H](O)[C@@H](N)C(=C)O: energy change 1.02 ± 0.03 eV

---

# OC1=C(C=S)SC1
→ O=C1CS/C1=C/S: energy change -0.28 ± 0.02 eV  ([1,5] hydrogen shift)
→ C=C(O)C(=S)C=S: energy change 0.25 ± 0.02 eV  (ring opening)

---

# NS/C(N)=C1/CN1
→ N.NC(=S)C1=NC1: energy change -0.51 ± 0.02 eV  (loss of ammonia)
→ CN=C=C(N)SN: energy change -0.48 ± 0.02 eV
→ NS[C@]1(N)[C@H]2CN21: energy change 0.19 ± 0.02 eV

---

# C[C@H]1C(=N)[C@@H](O)[C@@](C)(N)[C@H]1F
→ CC(=N)[C@@H](F)[C@@H](C)/C(N)=C/O: energy change 0.60 ± 0.03 eV
→ CC1=C(N)[C@@H](O)[C@@](C)(N)[C@H]1F: energy change -0.21 ± 0.03 eV
→ CC[C@H](F)[C@](C)(N)[C@H](O)C#N: energy change 0.24 ± 0.03 eV

---

# C=CC(OF)/C(C)=C/C
→ C=CC(=O)/C(C)=C/C.F: energy change -3.49 ± 0.03 eV  (loss of hydrogen fluoride)
→ C/C=C(\C)F.C=CC=O: energy change -2.84 ± 0.03 eV
→ C/C=C(\C)C(=O)CCF: energy change -4.03 ± 0.03 eV
→ C/C=C(\C)C=O.C=CF: energy change -2.87 ± 0.03 eV

---

# CC/C=C/OC(C)(C)Br
→ Br.C=C(C)O/C=C/CC: energy change 0.93 ± 0.03 eV  (loss of hydrogen bromide)
→ C=C(C)Br.CCCC=O: energy change 0.52 ± 0.03 eV
→ CC/C=C/OC(C)CBr: energy change 0.16 ± 0.03 eV
→ C=C(C)Br.CC/C=C/O: energy change 0.90 ± 0.03 eV

---

# CC(N=S)C(=N)N
→ C/C=N/S.N#CN: energy change 0.12 ± 0.09 eV
→ C/C=N\S.N#CN: energy change 0.14 ± 0.09 eV
→ CC([NH+]=S)C(=N)[NH-]: energy change 1.26 ± 0.09 eV  ([1,4] hydrogen shift)
→ C/C=N/S.N=C=N: energy change 0.27 ± 0.09 eV
→ CC1NSNC1=N: energy change -0.52 ± 0.09 eV
→ C/C(=N\S)C(=N)N: energy change -0.98 ± 0.09 eV  ([1,3] hydrogen shift)

---

# COC1COP(C)O1
→ C=POC(CO)OC: energy change 1.47 ± 0.02 eV
→ CO/C=C\OP(C)O: energy change 0.56 ± 0.02 eV
→ C=POCC(O)OC: energy change 1.53 ± 0.02 eV
→ CO/C=C/OP(C)O: energy change 0.66 ± 0.02 eV
→ CO.CP1O[C]CO1: energy change 2.79 ± 0.02 eV  (loss of methanol)
→ CO.CP1OC=CO1: energy change 1.01 ± 0.02 eV  (loss of methanol)
→ COP(C)OCC=O: energy change 0.34 ± 0.02 eV
→ C=O.CP1OCCO1: energy change 0.85 ± 0.02 eV  (loss of formaldehyde)
____________

To do.
Copy the lines further up from the one with "C/C=C(\C)C(=O)CCF: energy" on.

Result.
→ C/C=C(\C)C(=O)CCF: energy change -4.03 ± 0.03 eV
→ C/C=C(\C)C=O.C=CF: energy change -2.87 ± 0.03 eV

---

# CC/C=C/OC(C)(C)Br
→ Br.C=C(C)O/C=C/CC: energy change 0.93 ± 0.03 eV  (loss of hydrogen bromide)
→ C=C(C)Br.CCCC=O: energy change 0.52 ± 0.03 eV
→ CC/C=C/OC(C)CBr: energy change 0.16 ± 0.03 eV
→ C=C(C)Br.CC/C=C/O: energy change 0.90 ± 0.03 eV

---

# CC(N=S)C(=N)N
→ C/C=N/S.N#CN: energy change 0.12 ± 0.09 eV
→ C/C=N\S.N#CN: energy change 0.14 ± 0.09 eV
→ CC([NH+]=S)C(=N)[NH-]: energy change 1.26 ± 0.09 eV  ([1,4] hydrogen shift)
→ C/C=N/S.N=C=N: energy change 0.27 ± 0.09 eV
→ CC1NSNC1=N: energy change -0.52 ± 0.09 eV
→ C/C(=N\S)C(=N)N: energy change -0.98 ± 0.09 eV  ([1,3] hydrogen shift)

---

# COC1COP(C)O1
→ C=POC(CO)OC: energy change 1.47 ± 0.02 eV
→ CO/C=C\OP(C)O: energy change 0.56 ± 0.02 eV
→ C=POCC(O)OC: energy change 1.53 ± 0.02 eV
→ CO/C=C/OP(C)O: energy change 0.66 ± 0.02 eV
→ CO.CP1O[C]CO1: energy change 2.79 ± 0.02 eV  (loss of methanol)
→ CO.CP1OC=CO1: energy change 1.01 ± 0.02 eV  (loss of methanol)
→ COP(C)OCC=O: energy change 0.34 ± 0.02 eV
→ C=O.CP1OCCO1: energy change 0.85 ± 0.02 eV  (loss of formaldehyde)

Shame On Me
I love to read, and lately, I have been taking that to the extreme. I have piles of books on the table, stacks of books by the bed, a couple of books I’m reading to the kids. And it doesn’t stop there.
I have a bin of books I just picked up from the library, and I spent 20 minutes last night requesting more books.
“Why?” my husband teased. “You don’t have enough to read?”
He knows my obsession with good literature, and piles of books simply surrounding me makes me happy.
Mostly I read fiction, but this year, my goal was to read one non-fiction book per month whether it be a business book for my small business or a faith book for my soul or something else.
This month, I picked up Daring Greatly by Brene Brown. I don’t know Brene Brown’s faith story. What I do know is that she is a psychologist that has written some best-selling books. That, in and of itself, turned me off to her books. Then, one day I decided that I needed to read what she said before I judged her.
I was curious to see what she had to say about shame since she is well-known for her study in shame.
What is Shame?
Since we were made in God’s image, we were created to glorify God, connect, love and belong. Shame is the fear of losing connection. Shame is the belief that we are unworthy of someone’s time, energy and love.
In her book, Brene Brown talks about shame as being present in twelve categories:
Appearance and body image
Money and work
Mental and Physical health
Surviving trauma
Being stereotyped or labeled
We all experience shame. We all feel that we need to be better or we need to be more or we need to be bigger. If we are living and breathing, we meet shame face to face in one of these areas.
Just today, I was volunteering in my 1st grader’s school classroom. They were dancing with a video on the computer and one little girl stated, “Adults can’t do this as long as kids can.”
In that one millisecond of a moment, shame coursed through my body, and I stated, “Oh yeah!? I’m going to last longer than all of you.”
And I did. I was quite proud of myself. Until I realized that I was competing against 6 year olds. Even at 38 years old, with a group of 1st graders, shame showed up.
In her book, Brene Brown differentiates between guilt and shame. She defines guilt as doing something bad and shame as being bad. From a psychological point of view, I understand the differences. From a Bible-believing worldview, I believe that the reason we do bad or sinful things is because we are sinful.
What is the Shame Solution?
Shame Resilience
Daring Greatly suggests that the solution is “shame resilience.” Ms. Brown explains it this way,
“the ability to practice authenticity when we experience shame, to move through the experience without sacrificing our values and to come out on the other side of the shame experience with more courage, compassion, and connection that we had going into it.”
We do not want to sacrifice our values. We do want to be authentic, and we do want to grow in compassion and connection. While that statement has value, I believe that she misses the ultimate point.
The point is that there is a bigger reason for our shame than the current circumstance.
Shame is a byproduct of our sin. We were created worship God, to belong to Him and to love Him.
No amount of shame resilience will repair that connection. That flawed connection can only be mended with a humbled heart. Without that humbled heart, we will not come out on the other side with courage, compassion, and connection.
Peter speaks about suffering and shame in 1 Peter. He encourages his readers to humble themselves under the persecution, to not be ashamed of their suffering. Ride the wave of what the world would label as shame. In doing so, our connection with God grows stronger, and our courage and compassion will flourish.
It’s hard to write anymore without sounding idealistic. The truth is, shame stinks. God is not ashamed of us, but, people will shame us. We will sin and have reason to feel ashamed. No matter what we do, how we feel or what happens to us, our God who loves us and called us to Himself is bigger than any shaming.
1 Peter 5:6, “Humble yourselves, therefore, under God’s mighty hand, that he may lift you up in due time.”
I hope to remember that next time a 1st grader challenges me to a dance off!
Author Bio
Gianna Kordatzky has been a part of the First Free family since 1997. She graduated from Northwestern College (now University of Northwestern–St. Paul) in 1999 with a B.A. in youth ministry which prepared her and her husband, Chris, to raise four amazing kids. She is one of the founders of Family Fun Twin Cities and the Moms in Prayer leader for Bel Air Elementary in New Brighton. Gianna is passionate about serving families whether she is volunteering with New Life Family Services in St. Paul or overseas at the ELIC conference.